Calculated reactions (electronic energies, gas phase; products apart; machine-learned potential, ±0.6 kcal/mol)

C[Se:3][CH:2](C=[CH2:1])C(=O)O → C[Se:3][CH2:1]/C=[CH:2]\C(=O)O ([1,3] shift of a group): broken C2–Se3; formed C1–Se3; barrier 40.6 kcal/mol, ΔE = -4.5 kcal/mol

C[Se][CH:2](C=[CH2:1])[C:3](=O)[OH:4] → C[Se]/[CH:2]=C/[CH3:1].O=[C:3]=[O:4] (loss of carbon dioxide): broken C2–C3, O4–H5; formed C1–H5; barrier 46.2 kcal/mol, ΔE = -6.6 kcal/mol

C=C[CH:1]([Se]C)[C:2](=O)[OH:3] → C=C[CH2:1][Se]C.O=[C:2]=[O:3] (loss of carbon dioxide): broken C1–C2, O3–H4; formed C1–H4; barrier 72.1 kcal/mol, ΔE = -6.8 kcal/mol

C=C[CH:1]([Se]C)C(O)=[O:2] → C=C[C:1]([Se]C)=C(O)[OH:2] ([1,3] hydrogen shift): broken C1–H3; formed O2–H3; barrier 74.8 kcal/mol, ΔE = +14.6 kcal/mol

C[Se]C(C(=O)[OH:3])[CH:2]=[CH2:1] → C[Se]C1C(=O)[O:3][CH2:1][CH2:2]1 (rearrangement): broken O3–H4; formed C1–O3, C2–H4; barrier 76.4 kcal/mol, ΔE = -8.9 kcal/mol


CCC(C)[N:2](C#[CH:1])[O:3][CH2:4]C → CCC(C)[N:2]=C=[CH2:1].C[CH:4]=[O:3] (loss of acetaldehyde): broken N2–O3, C4–H5; formed C1–H5; barrier 27.4 kcal/mol, ΔE = -43.4 kcal/mol

CCC(C)N(C#[CH:1])OC[CH3:2] → CCC(C)N1[C][CH2:1][CH2:2]CO1 (rearrangement): broken C2–H3; formed C1–C2, C1–H3; barrier 56.8 kcal/mol, ΔE = -14.6 kcal/mol

Copy the lines before this from the one with "C[Se]C1C(=O)[O:3][CH2:1][CH2:2]1 (rearrangement):" on.

C[Se]C(C(=O)[OH:3])[CH:2]=[CH2:1] → C[Se]C1C(=O)[O:3][CH2:1][CH2:2]1 (rearrangement): broken O3–H4; formed C1–O3, C2–H4; barrier 76.4 kcal/mol, ΔE = -8.9 kcal/mol


CCC(C)[N:2](C#[CH:1])[O:3][CH2:4]C → CCC(C)[N:2]=C=[CH2:1].C[CH:4]=[O:3] (loss of acetaldehyde): broken N2–O3, C4–H5; formed C1–H5; barrier 27.4 kcal/mol, ΔE = -43.4 kcal/mol

CCC(C)N(C#[CH:1])OC[CH3:2] → CCC(C)N1[C][CH2:1][CH2:2]CO1 (rearrangement): broken C2–H3; formed C1–C2, C1–H3; barrier 56.8 kcal/mol, ΔE = -14.6 kcal/mol

To help you conquer the eczema on your face, Sejal Shah, M.D., a board-certified dermatologist and founder of SmarterSkin Dermatology in NYC, lays out everything you need to know about those rageful face patches:
Your first instinct when you see a scary eczema patch spreading across your face might be to go on a selfie hiatus-stat.
(Or at least get really creative with your angles.) But it doesn't have to be that way.
To help you conquer the eczema on your face, Sejal Shah, M.D., a board-certified dermatologist and founder of SmarterSkin Dermatology in NYC, lays out everything you need to know about those rageful face patches:
Remind me: What is eczema?
“Eczema refers to a group of conditions that cause the skin to become red, itchy, scaly and inflamed,” Shah says. The inflammatory skin condition can be triggered by genetics, irritants, or allergies-messing up your skin's barrier and causing it to dry out and crack. (More on that in a sec.)
How do I know if that's what's on my face?
There are some pretty obvious signs. “Patches of eczema are red, itchy, dry, scaly, and can sometimes develop tiny blisters and weep clear fluid,” Shah says-making them pretty different from the dry patches that can crop up occasionally.
The other key thing about eczema: It doesn't just go away on its own (no matter how good your regular skincare routine is). If those patches on your face stay put, come back, or get even worse, you're likely dealing with some kind of eczema rather than simple dry skin.
What causes facial eczema?
This is where it gets a little complicated. “There are several types of eczema,” Shah says. “Atopic dermatitis is the most common form, and often when people say ‘eczema’ this is the condition they are referring to.”
Atopic dermatitis is chronic, meaning that it comes and goes over a long period of time, according to the National Eczema Association. It's generally caused by genetics, and can flare up in the face, arms, legs, and other parts of the body.
Another type of facial eczema: contact dermatitis. This is a form of eczema that is triggered by one specific irritant, like extreme weather, super-hot showers, skincare ingredients, laundry detergents, fragrances-the list goes on. What triggers eczema in one person may not irritate another person’s skin at all.
How to get rid of eczema on your face
Luckily for anyone with eczema, finding relief from an itchy red face can be as simple as finding eczema-friendly skincare products at your local drugstore.
First, stock up on 1 percent hydrocortisone cream (to nix redness and itchiness). Dab that over your eczema patches, rinse off gently after 10 minutes, and then follow with a rich moisturizer to seal in hydration. Note: You should only use hydrocortisone (which is a steroid) for a week max at a time. So if you're not seeing results, head to a derm.
You'll also want to swap out your skincare routine for products that will hydrate you without making your problem worse. Shah recommends avoiding harsh or irritating ingredients, like fragrances, dyes, exfoliants like glycolic acid, and plant extracts. Look instead for gentle, moisturizing ingredients like colloidal oatmeal, ceramides, and shea butter. (And when in doubt, go for products that have a seal from the National Eczema Association.)
Not sure which drugstore products are actually worth testing on your quest for an eczema-free face? Here are a few of Shah’s picks:
What if none of that works?
If all else fails, it’s time to head to the dermatologist. “Schedule a consult with a board-certified dermatologist to confirm the diagnosis,” Shah says. If your dermatologist does end up saying that OTC products simply won’t cut it for your complexion concerns, they’ll be able to prescribe you a treatment (like a prescription-strength steroid cream) on the spot, navigating you one step closer to the redness- and irritation-free complexion of your dreams.